This story is available in Welsh.
A new planning code for Wales is needed to get the country building and further protect heritage and the environment, says the Law Commission.
England and Wales’s independent law reform agency says that complex and overlapping planning laws – contained in over 30 Acts of Parliament – slow down the development process, confuse applicants for planning permission and generate unnecessary bureaucracy and cost.
Over the course of two years’ intensive research, the Commission has identified a variety of ways in which the law could be improved. Currently it can be tricky for specialist legal professionals to get planning applications right, let alone the general public.
So in a new consultation launched today, it proposes shaping up the planning system to make the law clearer, simpler and more effective for everybody.
Law Commissioner Nicholas Paines QC said:
“It’s clear we need to build more homes in Wales, and the law is not helping.
“It has grown up over many decades and even experienced professionals struggle to find a way through the jungle of Acts, rules and regulations. This leads to delay, mistakes and frustration.
“Wales needs a new Planning Code – to bring the law into one place, sweep away bureaucratic procedures, and save money for councils. And at the same time provide lasting protection for Wales’s historic buildings and unique environment.”
Planning for success
The Law Commission has found that it is difficult to find the planning law that is applicable in Wales. Much of it is unclear, and most of it is not available in Welsh. And the application process is unnecessarily bureaucratic.
____________
Calculated reactions (gas phase, electronic energies; closed-shell steps only; machine-learned potential)

{
  "reactant": "C=C(OC)C1=NCCN1C",
  "reactions_kcal_mol": [
    {
      "product": "C=[N+]1CC[N-]/C1=C(/C)OC",
      "barrier": 61,
      "error": 1,
      "type": "[1,5] hydrogen shift"
    },
    {
      "product": "C.C=C(OC)C1=NCC=N1",
      "barrier": 76,
      "error": 2,
      "type": "loss of methane"
    },
    {
      "product": "C=C(OC)C(/N=C\\C)=N\\C",
      "barrier": 86,
      "error": 1
    },
    {
      "product": "CO/C(C)=C1/[N-]CC=[N+]1C",
      "barrier": 86,
      "error": 1,
      "type": "[1,5] hydrogen shift"
    },
    {
      "product": "C=NCC/N=C\\C(=C)OC",
      "barrier": 96,
      "error": 2
    }
  ]
}

-----

Isomers by computed energy, kJ/mol (electronic energies, gas phase; best shapes found; machine-learned potential, ±2 kJ/mol)

CNC(=O)N=C(C)C  0
C=C(C)NC(=O)NC  10
CNC1=NC(C)CO1  42
C=C(C)/N=C(\O)NC  63
C/N=C(/O)N=C(C)C  66
C/N=C(\[O-])[NH+]=C(C)C  111

B/C=C1/CCCO1  0
BCC(=O)CC=C  8
B/C=C(\O)CC=C  30
____________
So in a new consultation launched today, Planning Law in Wales (available in both English and Welsh), the Law Commission proposes a wide range of improvements, including:
- Making the law clearer – by bringing together the 30 different Acts into one, and eliminating the parts that only apply in England
- Emphasising the importance of the development plan
Isomers, calculated energies in kJ/mol (gas phase, electronic energies; best shapes found; from a machine-learned potential)

isomer,energy
CC[C@]1(C=C=S)S[C@@H]1O,0
CCC(=C=C=S)C(O)S,45 ± 3
CCC(S)(C#CS)C=O,45 ± 3
CC[C@]1(C#CS)S[C@@H]1O,58 ± 3

isomer,energy
C=CC(=C)CC(=O)F,0
C=C=CCCC(=O)F,56 ± 2
C=CC(=C)OC(=C)F,131 ± 2
C=C(F)OC1=CCC1,173 ± 2

isomer,energy
O=CNC(S)C#CCO,0
NC1OCC(=C=CS)O1,19 ± 3
N=COC(=C=CS)CO,50 ± 3

isomer,energy
CCC(/C=N\N)=C(/C)N,0
CC/C(CN=N)=C(/C)N,33 ± 3
CCC1(C(C)=N)CN1N,84 ± 3
C=C(N)C1(CC)CN1N,95 ± 3

isomer,energy
N[C@@H](F)[C@@](N)(F)CBr,0
NCC(F)(F)C(N)Br,7 ± 2
NC[C@](F)(Br)[C@@H](N)F,22 ± 2

isomer,energy
C=C(NC)C1CCC=C1N,0
C=CC(N)C(=C)C(=C)NC,108 ± 3
C=C[C@H]1N[C@](C)(NC)C1=C,149 ± 3

isomer,energy
C/C(O)=C\[SiH2]C=N,0
CC(=O)[C@H]1[SiH2][C@@H]1N,23 ± 2
C/C(O)=C1/[SiH2]C1N,98 ± 2
C/C(O)=C(/[SiH2-])C=[NH2+],165 ± 2
C=C(O)[C-]1[SiH2]C1[NH3+],272 ± 2

isomer,energy
CCC1=NC=C(C)C1,0
CC1C=NC2(CC2)C1,59 ± 2
CC1[C]NC2(CC2)C1,208 ± 2
C[C@H]1CC2=N[C@H]1CC2,321 ± 9

isomer,energy
C/C=C(\CSC)C(N)=O,0
C/C=C(\CS)C(=N)OC,98 ± 3
C/C=C1\CSC1(N)OC,140 ± 3

isomer,energy
CN(C)CC(O)C(=N)N,0
CN(C)CC(N)(N)C=O,46 ± 3
CNCC(N)(C=O)NC,54 ± 3
CN(C)CC(N)([NH3+])[C-]=O,281 ± 3

-----

Calculated reactions, lowest barriers found (gas phase, no zero-point energy; reactants and products apart; closed-shell steps only)

CN1SCONC1(C)S
→ CN1SCO[NH2+]C1(C)[S-]: Ea = 1.29 ± 0.03 eV   reaction energy 0.78 ± 0.03 eV  ([1,3] hydrogen shift)
→ CNSCONC(C)=S: Ea = 1.52 ± 0.03 eV   reaction energy -0.03 ± 0.03 eV
→ CN1SCOC1(C)NS: Ea = 1.61 ± 0.03 eV   reaction energy -1.13 ± 0.03 eV
→ C[NH+]1SCONC1(C)[S-]: Ea = 1.71 ± 0.03 eV   reaction energy 0.82 ± 0.03 eV  ([1,3] hydrogen shift)
→ CNSCO/N=C(/C)S: Ea = 2.44 ± 0.03 eV   reaction energy -0.24 ± 0.03 eV
→ C=NC(C)(S)NOCS: Ea = 2.63 ± 0.09 eV   reaction energy 0.14 ± 0.03 eV
→ C=C1NOCSN1C.S: Ea = 3.02 ± 0.03 eV   reaction energy 0.98 ± 0.03 eV  (loss of hydrogen sulfide)

BrCCCCBr.C=COC(F)=S
→ FC(=S)OC(CBr)CCCCBr: Ea = 3.03 ± 0.04 eV   reaction energy -1.12 ± 0.04 eV
→ C=COC(=S)C(Br)CCCBr.F: Ea = 3.39 ± 0.04 eV   reaction energy -0.34 ± 0.04 eV
→ C=CC(CBr)CCBr.OC(F)=S: Ea = 3.45 ± 0.04 eV   reaction energy -0.33 ± 0.04 eV

C=C/C(=C\O)C(=C)[SiH3]
→ C=C([SiH3])/C(C=O)=C/C: Ea = 1.05 ± 0.03 eV   reaction energy -0.40 ± 0.02 eV  ([1,5] hydrogen shift)
→ C=C([SiH2-])/C(C=[OH+])=C\C: Ea = 2.16 ± 0.09 eV   reaction energy 1.85 ± 0.09 eV  ([1,5] hydrogen shift)
Back to the page.
- Making it easier to discover when permission or consent is needed
- Simplifying the process of getting permission – introducing a single system of planning applications, containing enough detail to enable everyone to know what is proposed , but with authorities able to reserve details for later approval
- Making it more straightforward to amend an existing permission
- Bringing together the various ways to provide infrastructure made necessary by development, by including the Community Infrastructure Levy in the planning system
- Repealing obsolete legislation, unused for many years – including those for urban development corporations, new towns, simplified planning zones, planning inquiry commissions, and archaeological areas – and even some hangovers from the 1940s
- Avoiding overlapping systems of control, by bringing together applications for listed building consent, conservation area consent and planning permission, whilst maintaining existing levels of protection for heritage
Further information
The Law Commission is a non-political independent body, set up by Parliament in 1965 to keep all the law of England and Wales under review, and to recommend reform where it is needed. Since then more than 2/3 of its recommendations have been accepted or implemented in whole or in part.
The project was agreed with the Welsh Government as part of the Commission’s 12th programme of law reform. Its terms of reference were to review the law relating to town and country planning in Wales and make recommendations to simplify and modernise the law. A scoping paper was launched in June 2016.
The Consultation Paper Planning Law in Wales is launched on 00:01 on Thursday 30 November 2017. Responses may be made until 1 March 2018. To respond, visit: